# Input
=====
Calculated start, saddle point and product (electronic energies, gas phase; ±3 kJ/mol)

O=C(O)C(B(O)O)C(=O)O → O=C(O)/C=C(/O)OB(O)O ([1,3] shift of a group)

Reactant (Å):
O -1.007 1.366 -1.163
C -1.241 0.528 -0.323
O -2.474 0.281 0.130
C -0.188 -0.351 0.297
C 0.681 0.507 1.197
O 1.859 0.686 1.052
O -0.033 1.058 2.197
B 0.759 -1.015 -0.811
O 1.003 -0.424 -2.000
O 1.293 -2.221 -0.503
H -3.066 0.889 -0.332
H -0.666 -1.102 0.922
H 0.585 1.593 2.712
H 0.554 0.426 -2.074
H 1.886 -2.534 -1.189

Transition state (Å), 107 kJ/mol above it:
O -0.976 1.543 -0.984
C -1.365 0.537 -0.421
O -2.572 0.000 -0.691
C -0.626 -0.271 0.538
C 0.427 0.390 1.242
O 1.485 0.524 0.559
O 0.398 0.729 2.500
B 1.065 -0.596 -0.475
O 1.023 -0.226 -1.786
O 1.638 -1.790 -0.102
H -2.958 0.559 -1.377
H -1.226 -0.969 1.104
H 1.288 0.997 2.771
H 0.585 0.623 -1.909
H 1.754 -2.362 -0.860

Product (Å), at -14 kJ/mol:
O -1.100 0.755 -1.334
C -1.708 0.363 -0.357
O -3.051 0.222 -0.385
C -1.172 -0.011 0.939
C 0.134 0.127 1.240
O 1.052 0.608 0.397
O 0.586 -0.158 2.464
B 1.605 -0.186 -0.615
O 1.674 0.274 -1.877
O 2.121 -1.381 -0.235
H -3.322 0.482 -1.273
H -1.845 -0.374 1.694
H 1.544 -0.080 2.447
H 0.990 0.937 -2.015
H 2.435 -1.893 -0.982

Changing bonds at start, saddle and product (Å; atoms numbered as listed): C4–B8 1.60, 2.00, 3.19; O6–B8 2.75, 1.58, 1.40
=====

# To do
Write out the line before this that has "2.771".

# Result
H 1.288 0.997 2.771

🚀 🌖 The Big Bang Spacetube Festival — Case Study

Szabolcska Balázs
Published in
3 min readJun 6, 2018

After working for 27 years at the European Space Agency, Benjamin Schreiber decided to start a passion project called Big Bang Spacetube Festival. Big Bang is a video contest strictly for kids who want to learn more about space and science.

After a long search for the right partner, he chose Evermore to design and develop a website for hosting video contests in multiple European countries. Based on user needs and an exhaustive market research, we created a cost-effective video contest platform that gives a nice submission experience for the kids and an easy contest management solution for administrators.

The Problem

We started working on the project mid-January and as this was the first year for Big Bang, we needed to do everything literally from scratch. With a limited budget and timeframe (~ 3 monts) for the project, we had to move fast.

We understood that Benjamin would like to organise this event annually or biannualy. This meant we had to create a solution that can be recycled without significant costs, unlike most of the subscription-based video contest services you can find online.

The other challenge was that the contest was to be organised in 3 different countries (Belgium, Bulgaria, The Netherlands) in 3 different languages. We had to think of a solution that enabled managers of the contest to build pages and post content in their own languages.

First logo design plans

Our Solution

After a quick turnaround with the branding for the festival, we started to focus on the most important journeys:

  1. How kids are going to submit their videos?
  2. How managers are going to review and moderate submissions?

We designed a flow where the kids can take on the steps of the registration process one-by-one. They can quit and come back whenever they want without losing any of their data. We reduced hosting costs by directly uploading the video submissions to YouTube.

This is the second step of the registration process

As the contest is for kids, we needed to be extra cautious that no inappropriate content appears on the website. To make sure this is the case, we created a powerful contest management module, that allows reviewing and filtering the submissions before they are posted on the public facing website. Moderators can easily get in touch with kids or their guardians to let them know about any problems or help them make their submissions better.

The content management system is built on Ruby on Rails, where administrators can create multiple contests in multiple languages without cost implications. Each contest is managed separately, so the contests are quite flexible and have their independence.

One of the cool things is that the administrator can manage directly from the website’s front end

The Result

We are happy to say that the first Big Bang Spacetube Festival has launched at the end of last month and the first contestants have already registered. The best submissions are going to be selected by public voting and a professional jury. Every country is going to have their own closing event in their respective science or space research centers. On these final events, the best videos are going to compete for valuable prizes.

The home page of the Bulgarian contest

Most importantly we’ve started another great partnership and an inspiring project that is hopefully going to be around for many years to come.

Go check out the website at http://www.spacetube.xyz!

